Donna (Andria Edwards) is a middle aged Canadian woman living alone and drinking every night. She lives in near silence and her daughter refuses to return her calls and texts. She has recently been convicted of drunk driving and part of her punishment is to carry out community service in a local animal shelter. She takes on the role without fuss and dutifully carries out all the copious cleaning activities. But she quickly falls in love with a scrappy derpy little dog called Charlie who is due to be euthanised. Both Charlie and Donna are older, have heart murmurs and are alone in the world. Donna takes Charlie home and throws out her alcohol, filling the emptiness in her life with Charlie instead. But with Charlie’s love not quite filling the hole in her life she soon gains a cat. And a hamster. And another dog. Her house becomes overrun with animals as she swaps addiction to alcohol to addiction to animals, getting in over her head. Heather Young’s approach is observational and she used entirely non-professional actors with the result feeling rather like a documentary. Shot in 4:3 ratio and without any camera movement at all we are static observers of intimate moments and emotions. The colour palette is very grey and desaturated showing that there is no brightness in Donna’s bleak life. There is no music either, instead the sounds of the animals and the cleaning fill Donna’s world. Nothing is over the top or spoon fed to us but the messages are clear. Firstly we are presented with the disease of addiction. While taking care of animals has more positives than drinking alcohol, the underlying mechanisms of the addiction are the same. She can’t stop doing something that makes her feel better in the short term even though it’s damaging in the longer term. No matter the addiction, Donna’s problems remain as her daughter refuses to speak to her. She is still isolated and lonely. The film also explores the need to love and be loved. Donna is incredibly tender and caring towards the animals. Her house which was previously silent now has casual chatter as she has something to talk to. She talks to the animals about their feelings and needs, telling them how loved and safe they are, asking if their food tastes nice. Given her estrangement from her daughter it’s especially meaningful for Donna to be able to put a nappy onto an animal, provide warmth for abandoned kittens or cuddle a newborn puppy. Even for viewers who don’t resonate with the motherhood angle, the need to care for another is very deeply human and is robbed from many who live alone. Donna’s isolation is magnified in her sparse interactions with others. She has no friends, just functional meetings. Even when speaking with her doctor or therapist they’re not seen on screen. She’s like the animals in the shelter, caged and alone. This theme of love and isolation is especially poignant while so many of us are in isolation due to covid. Pets provide a lifeline to millions and unfortunately the number of people who have bought puppies they’re unable to care for in the longer term has caused widespread concern. A note to the animal lovers and sensitive folk- The film does deal with troubling subject matter but be reassured that it is done with great care. At all times the animals are loved, and that’s the strength of the film’s message. Some scenes may be sad but, aside from some routine veterinary procedures which the squeamish may wish to close their eyes for, it’s not graphic. While Donna’s animal hoarding goes too far it is treated with great sensitivity and empathy. She is a lonely person with addition problems in deep need of love and support, she just doesn’t know how to handle her coping mechanisms in moderation. This poignant and touching film will speak to many people on different levels and is a triumph for both Andrea Edwards’s acting and Heather Young’s directing. Comments are closed.
AuthorHi, I'm Caz. I live in Edinburgh and I watch a lot of films. My reviews focus mainly on women in film - female directors or how women are represented on screen. Archives
December 2021

# Request
One line further on contains "2)[C@@H]2NC=C[C@@H]2N=1". Quote it in full.

# Material
<<<
Computed activation energies (gas phase, electronic energies; relative to separate molecules; ±0.8 kcal/mol)

Reactant: N#C/C=C\C1CO1.c1cc[nH]c1
Product: C1=C[C@@H]([C@@H]2CO2)[C@@H]2NC=C[C@@H]2N=1
Barrier: 44.8 kcal/mol

Reactant: N#C/C=C\C1CO1.c1cc[nH]c1
Product: C(=C=N[C@@H]1C=CNC1)=C[C@H]1CO1
Barrier: 62.6 kcal/mol

* * *

Reactant: C=CC=C.CS(=O)/C=C/C#N
Product: CS(=O)C1CC=CCC1C#N
Barrier: 19.1 kcal/mol

Reactant: C=CC=C.CS(=O)/C=C/C#N
Product: CS(=O)/C=C/C1=NCC=CC1
Barrier: 30.3 kcal/mol

Reactant: C=CC=C.CS(=O)/C=C/C#N
Product: C=CC1CO[S+](C)[CH-]C1C#N
Barrier: 51.9 kcal/mol

Reactant: C=CC=C.CS(=O)/C=C/C#N
Product: C=CCCO[S+]([CH2-])/C=C/C#N
Barrier: 68.1 kcal/mol

* * *

Reactant: CS.CS/C=C\C#N
Product: CSC(CC#N)SC
Barrier: 41.6 kcal/mol
>>>

# Reply
Product: C1=C[C@@H]([C@@H]2CO2)[C@@H]2NC=C[C@@H]2N=1